=====
Addition, calculated barrier (electronic energies, gas phase; relative to separate molecules; closed-shell steps only; machine-learned potential)

barrier in kcal/mol
- CBC.COC(=O)/C=C/C#N → COC(=O)C(CC#N)B(C)C: 7.7 ± 0.8
- BO.C[Si](C)(C)/C=C/C#N → C[Si](C)(C)/C=C/C=N/BO: 21.4 ± 0.7
- C#[N+][O-].CS/C=C\C#N → C[S+](/C=C\C#N)/C=N\[O-]: 23.4 ± 0.6
- CC(=O)O.N#C/C=C/O → CC(=O)OC(O)CC#N: 29.0 ± 0.7
- Br.N#C/C=C\CC#N → N#CCC(Br)C=C=N: 38.8 ± 0.6
- N.N#C/C=C\C(F)(F)F → N#CCC(N)C(F)(F)F: 39.8 ± 0.6
- Cc1cccnn1.SC1=C(Br)OC1 → C[C@@]1([C@]2(Br)OCC2=S)CC=CN=N1: 42.7 ± 0.9
- Cl.N#C/C=C\[SiH3] → N#CCC([SiH3])Cl: 43.4 ± 0.4
- N#C/C=C/C1CCC1.P → N#CCC(P)C1CCC1: 45.3 ± 0.6
- CC(=O)C/C=C/C#N.[SiH4] → CC(=O)CCC=C=N[SiH3]: 47.4 ± 0.6
- C#CC(C)[SiH3].CC1(S)NN1 → C=C(SC1(C)NN1)C(C)[SiH3]: 48.0 ± 0.7
- N#C/C=C/C1CCC1.[SiH4] → [SiH3]N=C=CCC1CCC1: 48.9 ± 0.6
- C=CC(=C)OC.CC/C=C/C#N → C=C=C(CC(=N)/C=C/CC)OC: 51.5 ± 0.8
- CCO.N#C/C=C/CC#N → CCOC(=N)/C=C/CC#N: 51.5 ± 0.7
- N#C/C=C\Br.NO → N=C=CC(Br)ON: 53.9 ± 0.5
- C/C=C/C#N.c1c[nH]cn1 → C/C=C/C(=N)n1ccnc1: 59.3 ± 0.7
- C=CC/C=C/C#N.O → N#C/C=C/CCCO: 59.4 ± 0.6
- C=CC#N.c1ccoc1 → C=C=C=NC1C=COC1: 60.5 ± 0.7
- CBC.COC(=O)/C=C/C#N → C/[O+]=C(O)/C(=C/C#N)[BH-](C)C: 70.0 ± 0.8
- CC(C)C.S=C1N=CCN1 → CC(C)(C)C1CNC(=S)N1: 72.1 ± 0.7
- N#C/C=C/C1CC1.O=CO → N=C=CC(C(=O)O)C1CC1: 74.0 ± 0.7
- CCO.N#C/C=C/CF → C[C@@H](O)[C@H](CF)CC#N: 77.5 ± 0.6
- C=CN(C)C.N#C/C=C/OC(F)(F)F → C=C[N+]([CH2-])(C)C(C=C=N)OC(F)(F)F: 78.9 ± 1.0
- N#C/C=C/C1CC1.NO → N#CC(CC1CC1)NO: 84.3 ± 0.6
- CP(C)C.N#C/C=C\F → CP(C)CC(F)C=C=N: 84.5 ± 0.7

* * *

[R]C=CC#N with hydrogen fluoride (addition): calculated barriers for 11 substituents R (gas phase, electronic energies; relative to separate molecules; lowest routes found; from a machine-learned potential)

R = hydroxy: F.N#C/C=C\O → N#CCC(O)F

R,barrier / eV,reaction energy / eV
methoxy,1.61 ± 0.02,-0.72 ± 0.02
phenoxy,1.63 ± 0.04,-0.74 ± 0.04
hydroxy,1.77 ± 0.02,-0.59 ± 0.02
ethyl,1.97 ± 0.02,-0.57 ± 0.02
allyl,2.05 ± 0.02,-0.56 ± 0.02
fluoromethyl,2.09 ± 0.02,-0.60 ± 0.02
silyl,2.15 ± 0.02,-0.29 ± 0.02
H,2.19 ± 0.02,-0.52 ± 0.02
methylsulfinyl,2.24 ± 0.02,-0.59 ± 0.03
formyl,2.33 ± 0.02,-0.40 ± 0.02
carboxy,2.35 ± 0.02,-0.43 ± 0.02

* * *

Computed activation energies (gas phase, electronic energies; relative to separate molecules; closed-shell steps only)

CO[OH:3].N#C/[CH:2]=[CH:1]/C(F)F>>CO[O:3][CH:2](C#N)[CH2:1]C(F)F
broken O3–H4; formed C1–H4, C2–O3
barrier 46.5 ± 0.7 kcal/mol

N#C/C=C/C(F)F.[CH3:1][O:2][OH:3]>>N#C/C=C/C(F)F.[CH2:1]=[O:2].[OH2:3]
broken C1–H4, O2–O3; formed O3–H4
barrier 78.8 ± 2.1 kcal/mol

CO[CH:4]=[CH2:3].FC(F)/[CH:1]=C\C#[N:2]>>CO[C@H:4]1[N:2]=C=C[C@@H:1](C(F)F)[CH2:3]1
formed C1–C3, N2–C4
barrier 34.5 ± 0.8 kcal/mol

CO[CH:4]=[CH2:3].N#C/[CH:1]=C\[CH:2](F)F>>CO[C@H:4]([C@@H:1](C#N)C=[C:2](F)F)[CH3:3]
broken C2–H5; formed C1–C4, H5–C3
barrier 42.4 ± 0.8 kcal/mol

Br/[CH:1]=C\C#[N:2].CO[CH:4]=[CH2:3]>>CO[C@@H:4]1[N:2]=C=C[C@H:1](Br)[CH2:3]1
formed C1–C3, N2–C4
barrier 30.6 ± 0.7 kcal/mol

CO[CH:4]=[CH2:3].N#C/C=[CH:1]\[Br:2]>>CO[CH:4]([Br:2])[CH2:3]/[CH:1]=C\C#N
broken C1–Br2; formed C1–C3, Br2–C4
barrier 35.2 ± 2.1 kcal/mol

CO[CH:4]=[CH2:3].O/[CH:1]=C/C#[N:2]>>CO[C@@H:4]1[C@@H:1](O)C=C=[N:2][CH2:3]1
formed C1–C4, N2–C3
barrier 50.3 ± 0.6 kcal/mol

C(=[CH2:3])[O:4][CH3:5].O/C=C/[C:1]#[N:2]>>O/C=C/[C:1](=[N:2]/[CH3:5])[CH2:3]C=[O:4]
broken O4–C5; formed C1–C3, N2–C5
barrier 76.3 ± 2.1 kcal/mol

COC=[CH2:3].O/[CH:1]=C/C#[N:2]>>CO/C=[CH:3]\[N:2]=C=C[CH2:1]O
=====

Keep only the lines further up with "CC1CC1".

- N#C/C=C/C1CC1.NO → N#CC(CC1CC1)NO: 84.3 ± 0.6

I scoffed, “What makes you think she’s the girl of my dreams?”
“I know you Davey, inside and out. I know what makes you tick, your likes and dislikes. I also know Emelie meets all the criteria you’re looking for in a wife. Don’t forget who transformed you from a boy into a man, in every way. I’ve spoken with her mother, you’re everything Emelie’s looking for, she’s waiting for you to make the next move. Call her, win her heart, marry her. Make me an almost sort of grandma.”
With that scolding she stood, leaned forward and gave me a soft kiss.
“Now turn off that lamp while I lock the door. It’s time for your midweek blowjob.”
When she was done and I’d caught my breath I patted the table top. She smiled but declined.
“I know you want to taste your favorite older pussy but not tonight sweet boy. I’m still having issues and I don’t want your face there. Don’t worry, we’ll have at least more night before you and Emelie tie the knot. Don’t look at me like that, we both know you’re going to marry that girl.”
After she left I spent the next hour trying to build a computer while my dick leaked. Though I had no experience other than Claire I couldn’t imagine how a blow job could be any better. Her mouth was magical to me, almost as magic as that pink slit covered with hair between her legs. I was also thinking about what she’d said. She was right, the ball truly was in my court, I needed to stop straddling the fence and make a decision. I’d reached the point in my day where I was making foolish decisions. I decided to simply turn off the lights and go home.
Driving past Emelie’s apartment on the way to mine I made a decision to call her when I arrived home. As the phone rang my stomach was doing flip flops, I felt light headed and queasy. When a male voice answered the phone in a heavy Latin accent I was struck silent, I had no idea what to say and hung up. Had I misread the situation? Did I assume when I shouldn’t have? I found myself full of doubt. It was just after 9 so I called Claire.
“Hello.” She chirped.
“Hi Claire. I just had something happen that makes me wonder if dating Emelie is the right thing to do. I called and a man answered. It caught me off guard.”
“Don’t tell me you hung up Dave?”
“I — I did. I wasn’t sure what to do so I hung up and called you.”
I could hear her huff before she spoke in an exasperated voice, “You know Dave, for a really smart guy you can be dumb as a rock. That’s her cousin Pedro from Honduras, he’s staying with her for a few days. Why didn’t you just ask for Emelie? My gosh Davey, you need to pull your head out of your butt. Call her back, right away. Goodnight.”
And then there was nothing but dial tone. Against my better judgement I called, this time Emelie answered.
“Hello, this is Em.”
“Hi Emelie, I know it’s late but I wanted to say hi.”
“Did you call about ten minutes ago? You did? I was in the bathroom so my cousin answered. He said you hung up. Is that right?”
I felt like a fool, “Yes. I hung up. A man answering caught me off guard. Sorry.”
I could hear the scolding tone of her voice, “David, the one thing that will turn me away from a guy is jealousy. If we’re going to be friends, and maybe more, you’re going to need to control that emotion. I’m a black and white girl, there are very few grey areas of my life. If I don’t like something I’ll tell you. If I do like something I’ll tell you that as well.”
I knew that I needed to be on guard, “Sorry Emelie. I’ll work on that, please accept my apology.”
“Apology accepted. I’ve enjoyed every minute we’ve had together and if it were not so I would have let you know. In the future if you’re uncertain about something be a big boy and ask. Okay?”
We spent the next fifteen minutes talking about anything and nothing, the conversation ended with us agreeing to go for dinner Saturday evening. She called me Thursday while I was at the shop and she was on her lunch break to make sure we were still on for Saturday. I assured her we were and then threw her a curve ball.
“What would you say to doing something casual as far as eating and then go bowling afterward? I’m not very good at it, but it might be fun.”
She laughed softly before answering, “You do have a way of keeping me on my toes. Sure, like you I’m not very good, but I think it will be fun. Now, let me throw this at you. I have friends who go midnight bowling every Saturday. Do you think you might want to do that?”
I wasn’t aware of midnight bowling and asked.
“It begins at midnight, there’s one blue pin on every lane. If that pin is the head pin and you get a strike the game is free along with a pizza and a pitcher of beer. I went once, it was a blast, twice the blue pin came up on our lane. No, we didn’t get a strike.”
“Well what would we do between having dinner and bowling?”
Her answer blew me away, “We can come back to my place. Pedro leaves Friday morning, the place will be ours.”
I asked again, “But what will we do for those two or three hours?”
“I know you said casual, but I would like to dress up and go to a nice restaurant. If you brought casual clothes we could change at my apartment. I’m sure we’ll think of something to do between then and when we leave.”
I closed early Saturday and went for a haircut. Since I was looking rather scraggly I had him give me a shave as well. Nothing like a shave with a straight razor. I donned a dress shirt and tie along with dress slacks and freshly polished shoes. When I knocked and she opened the door my heart literally skipped a beat or two. Her black as coal hair was pulled back on the sides with jeweled barrettes clipped above each ear. Her makeup was perfect, and her dress was flattering to say the least. It was neither too loose or too tight, and yet snug enough to accentuate her lovely figure.
As she turned to get her shoulder wrap I felt my dick twitch, seamed stockings and three inch heels. Oh dear me, was she wearing a grater belt? Were her underwear sexy and inviting? Too many questions without stripping her on the spot, I calmed myself and like a gentleman helped her with the wrap. I made sure my hands lingered a moment longer than necessary as I placed it over her shoulders. She turned her head and smiled, then she turned her body and kissed me softly.
“Thank you David. You’re such a gentleman.”
If she could have read my mind she would have known I felt like a dirty minded pervert who couldn’t wait to get her naked and take her over the moon as many times as I could in one night. Walking to the car with my hand lightly touching the small of her back I couldn’t stop myself from looking down at her gently swaying hips. That in turn made her butt look all the more inviting, and those stockings, those damned stockings, the gentle swoosh, swoosh kept my cock at half-mast the entire walk to the car.
I helped her into the car without purposely looking at her legs, it didn’t matter, she held them together as she sat and adjusted in the seat. I did notice the top of her dress billowed out slightly when she leaned forward giving me a nice glance at her lace edged lavender colored bra. Yes, I could see my face buried between those soft warm mounds of flesh as my hands gently massaged and formed them. Then kissing my way down her torso and into what I was sure was a silky patch of black glistening pubic hair. I would run my nose through it kissing along the way, then breathe in the excitement of her arousal before licking and teasing the labia.